Richard Quartermayns to Thomas Stonor
- Medieval Family Life
- Title
- Richard Quartermayns to Thomas Stonor
- Reference
- SC 1/46/67
- Library / Archive
- The National Archives, UK
- Transcript location(s) in printed volume(s)
- Carpenter, 'Kingsford's Stonor Letters', item 116; Kingsford, Vol I, item 116
- Transcript from Christine Carpenter, 'Kingsford's Stonor Letters and Papers, 1290-1483'
[? 12 APRIL, 1471]
There is no clear indication of the date. Quatermayns had a lawsuit with
John Barantyne as to the manors of Chalgrove and Haseley, of which he was
feoffee under the will of Barantyne's father; this was between 1467 and
1472; during the same time John Parys was parson of Haseley (Early
Chancery Proceedings, 31/440 and 39/246-8). Barantyne also had a dispute
with Thomas Mylle or Mull as executor of Richard Drayton, with reference
to a bond in surety for an annuity on the manor of Churchill; this was not
earlier than 1469 (id. 45/98). This letter may belong to the same year as
No. 118; if so it may probably be dated in 1471, when Good Friday was
12th April. From A.C.. xlvi, 67.51My right worshipfull Cosyn, with all dewe recommendacion had, I
wol ye wete that I have resseyvyd your letter send unto me by your
servaunt, berer herof: and, Cosyn, all the contenus of your writynge I
have wel understand, and where yn the seid contenu of your letter
that such promys and speche as hath be betwene yow and me att
dyverse tymes, that tho shuld be holdyn, Cosyn, I asserteyne yow that
such speche as hath be betwene yow and me I shall in my parte vary,
with the helpe of Jhesu, nether for cosyn Barentyne nether for parson
Parys, for they both shall not make me ayenst yow, and that ye shall
right wel knowe, for I truste to Jhesu that I have not be varyant of my
promys in tyme passyd: and they shall not make me brake it. How-
beit, cosyn, the seid parson Parys was with me at Ricoote appon our
Lady evyn last past, and brought with hym grete writyng under the
Seal of the deane of the Arches under my lord of Caunterbury, mak-
ynge mension of Innybucions and other mucche maters, and of appar-
aunce in the seid Arches at such days as in his Innybucions it is
conteynyd. And, cosyn, when he had shewyd me this, he willyd to
be aydyd by me. I aunsweryng hym that I wold not in no wise, but I
chargyd hym to kepe the peas, and seid hym that I had conspromytted,
and that I wold not breke with the helpe of Jhesu, whom kepe yow.
Wretyn in hast half crasyd appon goode Fryday.Your cosyn, Ric. Quat'.
To my right worshipfull Cosyn, Thomas Stoner, be this letter
deliveryd.1 Written above the line; apparently the receipts for Shipton.
- Transcript from Charles Lethbridge Kingsford, 'The Stonor Letters and Papers 1290-1483, Volume I'
STONOR[? 12 APRIL, 1471]
There is no clear indication of the date. Quatermayns had a lawsuit with
John Barantyne as to the manors of Chalgrove and Haseley, of which he was
feoffee under the will of Barantyne’s father; this was between 1467 and
1472; during the same time John Parys was parson of Haseley (Early
Chancery Proceedings, 31/440 and 39/246-8). Barantyne also had a dispute
with Thomas Mylle or Mull as executor of Richard Drayton, with reference
to a bond in surety for an annuity on the manor of Churchill; this was not
earlier than 1469 (id. 45/98). This letter may belong to the same year as
No. 118; if so it may probably be dated in 1471, when Good Friday was
12th April. From A.C., xlvi, 67.My right worshipfull Cosyn, with all dewe recommendacion had, I
wol ye wete that I have resseyvyd your letter send unto me by your
servaunt, berer herof: and, Cosyn, all the contenus of your writynge I
have wel understand, and where yn the seid contenu of your letter
that such promys and speche as hath be betwene yow and me att
dyverse tymes, that tho shuld be holdyn, Cosyn, I asserteyne yow that
such speche as hath be betwene yow and me I shall in my parte vary,
with the helpe of Jhesu, nether for cosyn Barentyne nether for parson
Parys, for they both shall not make me ayenst yow, and that ye shall
right wel knowe, for I truste to Jhesu that I have not be varyant of my
promys in tyme passyd: and they shall not make me brake it. How-
beit, cosyn, the seid parson Parys was with me at Ricoote appon our
Lady evyn last past, and brought with hym grete writyng under the
Seal of the deane of the Arches under my lord of Caunterbury, mak-
ynge mension of Innybucions and other mucche maters, and of appar-
aunce in the seid Arches at such days as in his Innybucions it is
conteynyd. And, cosyn, when he had shewyd me this, he willyd to
be aydyd by me. I aunsweryng hym that I wold not in no wise, but I
chargyd hym to kepe the peas, and seid hym that I had conspromytted,
and that I wold not breke with the helpe of Jhesu, whom kepe yow.
Wretyn in hast half crasyd appon goode Fryday.Your cosyn, Ric. Quat’.
To my right worshipfull Cosyn, Thomas Stoner, be this letter

Write out the material below again, unchanged.

<<<
Computed reactions, easiest found (electronic energies, gas phase; reactants and products apart; closed-shell steps only; machine-learned potential)

reactant: [SiH3]N=C=C1CCCO1
product: [SiH3]/N=C/[C-]1CCC=[O+]1
barrier: 3.10 ± 0.03 eV
reaction energy: 0.97 ± 0.09 eV

reactant: C=C(F)C#CC#CBNC
product: C#CC#CC#CBNC.F
barrier: 3.29 ± 0.03 eV
reaction energy: 0.96 ± 0.03 eV

reactant: C=C(F)C#CC#CBNC
product: C=C(F)C#CC1=CB1NC
barrier: 3.39 ± 0.03 eV
reaction energy: 0.36 ± 0.03 eV

reactant: C=C(F)C#CC#CBNC
product: CNBC=C=C=C1C=C1F
barrier: 4.22 ± 0.03 eV
reaction energy: 1.97 ± 0.03 eV

reactant: C=C(F)C#CC#CBNC
product: C=C(F)C1=C=C=CBNC1
barrier: 4.88 ± 0.03 eV
reaction energy: 0.35 ± 0.03 eV

reactant: CC#CPCC.OC(O)C1=NC1
product: C=C=C(PCC)C1(C(O)O)CN1
barrier: 0.95 ± 0.04 eV
reaction energy: -1.34 ± 0.04 eV

reactant: CC#CPCC.OC(O)C1=NC1
product: C/C=C(\PCC)N1C=C1C(O)O
barrier: 1.81 ± 0.04 eV
reaction energy: 0.22 ± 0.04 eV

reactant: O=C(CCO)CC(O)C1CC1
product: C=C(O)CCO.O=CC1CC1
barrier: 1.88 ± 0.02 eV
reaction energy: 1.09 ± 0.02 eV

reactant: O=C(CCO)CC(O)C1CC1
product: OC/C=C(\O)CC(O)C1CC1
barrier: 3.31 ± 0.02 eV
reaction energy: 0.47 ± 0.02 eV

reactant: O=C(CCO)CC(O)C1CC1
product: C=O.CC(=O)CC(O)C1CC1
barrier: 4.33 ± 0.02 eV
reaction energy: 0.87 ± 0.02 eV

reactant: C=C1[C@H](C)CO[C@@H]1COC
product: C=C1OCC(C)C1=C.CO
barrier: 3.11 ± 0.02 eV
reaction energy: 0.40 ± 0.02 eV

reactant: C=C1[C@H](C)CO[C@@H]1COC
product: C=C(/C=C\OC)C(C)CO
barrier: 3.13 ± 0.02 eV
reaction energy: 0.26 ± 0.02 eV

reactant: C=C1[C@H](C)CO[C@@H]1COC
product: COC/C=C(/C)C(C)C=O
barrier: 3.45 ± 0.09 eV
reaction energy: -0.03 ± 0.02 eV

reactant: CC1=C(C=O)C1(C)N
product: CC(=[NH2+])C(C)=C=C[O-]
barrier: 0.87 ± 0.02 eV
reaction energy: 0.27 ± 0.03 eV

reactant: CC1=C(C=O)C1(C)N
product: C=C1/C(=C\O)C1(C)N
barrier: 1.74 ± 0.02 eV
reaction energy: 0.33 ± 0.02 eV

reactant: CC1=C(C=O)C1(C)N
product: C=C1/C(=C/[O-])C1(C)[NH3+]
barrier: 2.05 ± 0.02 eV
reaction energy: 1.11 ± 0.03 eV

reactant: C=C=C1CCCC/C1=C/C
product: C=CC1=C(C=C)CCCC1
barrier: 1.30 ± 0.02 eV
reaction energy: -0.62 ± 0.02 eV

reactant: C=C=C1CCCC/C1=C/C
product: C=C1C2=C(CCCC2)C1C
barrier: 1.73 ± 0.02 eV
reaction energy: -0.23 ± 0.02 eV

reactant: C=C=C1CCCC/C1=C/C
product: C=CC12CCCCC1=C2C
barrier: 2.30 ± 0.02 eV
reaction energy: 1.00 ± 0.02 eV

reactant: C=C=C1CCCC/C1=C/C
product: C=CC/C(=C/C)C(=C)C=C
barrier: 2.93 ± 0.02 eV
reaction energy: 0.41 ± 0.02 eV

reactant: C=C=C1CCCC/C1=C/C
product: C=C=C=C(C=C)CCCC
barrier: 4.18 ± 0.09 eV
reaction energy: 1.14 ± 0.02 eV

reactant: CCC(=O)CC(O)B(O)O
product: C=C(O)CC.O=CB(O)O
barrier: 1.68 ± 0.03 eV
reaction energy: 1.40 ± 0.03 eV

reactant: CCC(=O)CC(O)B(O)O
product: CC[C@@]1(O)C[C@@H](B(O)O)O1
barrier: 2.32 ± 0.03 eV
reaction energy: 0.67 ± 0.03 eV

reactant: CCC(=O)CC(O)B(O)O
product: CCC(=O)/C=C\B(O)O.O
barrier: 2.56 ± 0.03 eV
reaction energy: 0.42 ± 0.03 eV

reactant: CCC(=O)CC(O)B(O)O
product: C/C=C(/O)CC(O)B(O)O
barrier: 3.01 ± 0.03 eV
reaction energy: 0.61 ± 0.03 eV

reactant: CCC(=O)CC(O)B(O)O
product: CC(B(O)O)C(=O)CCO
barrier: 3.83 ± 0.03 eV
reaction energy: -0.04 ± 0.03 eV

reactant: CCC(=O)CC(O)B(O)O
product: CC.O=C1CC(B(O)O)O1
barrier: 4.14 ± 0.03 eV
reaction energy: 0.63 ± 0.03 eV

reactant: O=C1CONO1
product: N=O.O=C1CO1
barrier: 2.01 ± 0.02 eV
reaction energy: 1.26 ± 0.02 eV

reactant: O=C1CONO1
product: C=O.N=O.[C-]#[O+]
barrier: 2.10 ± 0.03 eV
reaction energy: 0.88 ± 0.02 eV

reactant: O=C1CONO1
product: CC(=O)ON=O
>>>

Computed reactions, easiest found (electronic energies, gas phase; reactants and products apart; closed-shell steps only; machine-learned potential)

reactant: [SiH3]N=C=C1CCCO1
product: [SiH3]/N=C/[C-]1CCC=[O+]1
barrier: 3.10 ± 0.03 eV
reaction energy: 0.97 ± 0.09 eV

reactant: C=C(F)C#CC#CBNC
product: C#CC#CC#CBNC.F
barrier: 3.29 ± 0.03 eV
reaction energy: 0.96 ± 0.03 eV

reactant: C=C(F)C#CC#CBNC
product: C=C(F)C#CC1=CB1NC
barrier: 3.39 ± 0.03 eV
reaction energy: 0.36 ± 0.03 eV

reactant: C=C(F)C#CC#CBNC
product: CNBC=C=C=C1C=C1F
barrier: 4.22 ± 0.03 eV
reaction energy: 1.97 ± 0.03 eV

reactant: C=C(F)C#CC#CBNC
product: C=C(F)C1=C=C=CBNC1
barrier: 4.88 ± 0.03 eV
reaction energy: 0.35 ± 0.03 eV

reactant: CC#CPCC.OC(O)C1=NC1
product: C=C=C(PCC)C1(C(O)O)CN1
barrier: 0.95 ± 0.04 eV
reaction energy: -1.34 ± 0.04 eV

reactant: CC#CPCC.OC(O)C1=NC1
product: C/C=C(\PCC)N1C=C1C(O)O
barrier: 1.81 ± 0.04 eV
reaction energy: 0.22 ± 0.04 eV

reactant: O=C(CCO)CC(O)C1CC1
product: C=C(O)CCO.O=CC1CC1
barrier: 1.88 ± 0.02 eV
reaction energy: 1.09 ± 0.02 eV

reactant: O=C(CCO)CC(O)C1CC1
product: OC/C=C(\O)CC(O)C1CC1
barrier: 3.31 ± 0.02 eV
reaction energy: 0.47 ± 0.02 eV

reactant: O=C(CCO)CC(O)C1CC1
product: C=O.CC(=O)CC(O)C1CC1
barrier: 4.33 ± 0.02 eV
reaction energy: 0.87 ± 0.02 eV

reactant: C=C1[C@H](C)CO[C@@H]1COC
product: C=C1OCC(C)C1=C.CO
barrier: 3.11 ± 0.02 eV
reaction energy: 0.40 ± 0.02 eV

reactant: C=C1[C@H](C)CO[C@@H]1COC
product: C=C(/C=C\OC)C(C)CO
barrier: 3.13 ± 0.02 eV
reaction energy: 0.26 ± 0.02 eV

reactant: C=C1[C@H](C)CO[C@@H]1COC
product: COC/C=C(/C)C(C)C=O
barrier: 3.45 ± 0.09 eV
reaction energy: -0.03 ± 0.02 eV

reactant: CC1=C(C=O)C1(C)N
product: CC(=[NH2+])C(C)=C=C[O-]
barrier: 0.87 ± 0.02 eV
reaction energy: 0.27 ± 0.03 eV

reactant: CC1=C(C=O)C1(C)N
product: C=C1/C(=C\O)C1(C)N
barrier: 1.74 ± 0.02 eV
reaction energy: 0.33 ± 0.02 eV

reactant: CC1=C(C=O)C1(C)N
product: C=C1/C(=C/[O-])C1(C)[NH3+]
barrier: 2.05 ± 0.02 eV
reaction energy: 1.11 ± 0.03 eV

reactant: C=C=C1CCCC/C1=C/C
product: C=CC1=C(C=C)CCCC1
barrier: 1.30 ± 0.02 eV
reaction energy: -0.62 ± 0.02 eV

reactant: C=C=C1CCCC/C1=C/C
product: C=C1C2=C(CCCC2)C1C
barrier: 1.73 ± 0.02 eV
reaction energy: -0.23 ± 0.02 eV

reactant: C=C=C1CCCC/C1=C/C
product: C=CC12CCCCC1=C2C
barrier: 2.30 ± 0.02 eV
reaction energy: 1.00 ± 0.02 eV

reactant: C=C=C1CCCC/C1=C/C
product: C=CC/C(=C/C)C(=C)C=C
barrier: 2.93 ± 0.02 eV
reaction energy: 0.41 ± 0.02 eV

reactant: C=C=C1CCCC/C1=C/C
product: C=C=C=C(C=C)CCCC
barrier: 4.18 ± 0.09 eV
reaction energy: 1.14 ± 0.02 eV

reactant: CCC(=O)CC(O)B(O)O
product: C=C(O)CC.O=CB(O)O
barrier: 1.68 ± 0.03 eV
reaction energy: 1.40 ± 0.03 eV

reactant: CCC(=O)CC(O)B(O)O
product: CC[C@@]1(O)C[C@@H](B(O)O)O1
barrier: 2.32 ± 0.03 eV
reaction energy: 0.67 ± 0.03 eV

reactant: CCC(=O)CC(O)B(O)O
product: CCC(=O)/C=C\B(O)O.O
barrier: 2.56 ± 0.03 eV
reaction energy: 0.42 ± 0.03 eV

reactant: CCC(=O)CC(O)B(O)O
product: C/C=C(/O)CC(O)B(O)O
barrier: 3.01 ± 0.03 eV
reaction energy: 0.61 ± 0.03 eV

reactant: CCC(=O)CC(O)B(O)O
product: CC(B(O)O)C(=O)CCO
barrier: 3.83 ± 0.03 eV
reaction energy: -0.04 ± 0.03 eV

reactant: CCC(=O)CC(O)B(O)O
product: CC.O=C1CC(B(O)O)O1
barrier: 4.14 ± 0.03 eV
reaction energy: 0.63 ± 0.03 eV

reactant: O=C1CONO1
product: N=O.O=C1CO1
barrier: 2.01 ± 0.02 eV
reaction energy: 1.26 ± 0.02 eV

reactant: O=C1CONO1
product: C=O.N=O.[C-]#[O+]
barrier: 2.10 ± 0.03 eV
reaction energy: 0.88 ± 0.02 eV

reactant: O=C1CONO1
product: CC(=O)ON=O